Cupertino Scores Contract Campaign Victory

Next comes a data listing. The article continues afterwards.
____________
Ring closure (ring of 4), calculated (gas phase, electronic energies; closed-shell steps only; ±0.6 kcal/mol)

reaction energy in kcal/mol
C=C=C(F)C(=C)N | C=C1CC(N)=C1F | -9.6
C=C(/C=N/C(=C)CC)CO | C=C(CO)C1CC(CC)=N1 | 7.0
C=C(C1=COC1)C(CC)OC | CC[C@H](OC)C1=C2CO[C@@H]2C1 | 36.5
C=C(N)C(=C)SCF | NC1=C(SCF)CC1 | 3.7
C=C1SC(C)CC1=N | CC1CC2=C(CN2)S1 | 34.3
O=NC1=COCN=C1 | C1=NCOC2ON=C12 | 14.8
S=C/C=C\C=S | S=CC1C=CS1 | 6.8
C=C(/C=C(\F)OC)CCNO | COC1(F)C=C(CCNO)C1 | 3.8
C=C=C(OC)/C(F)=C/N | C=C1C(OC)=C(F)C1N | -3.5
C=C(/N=C/Br)N(C)C | CN(C)C1=NC(Br)C1 | -7.1
CC(=O)OC#CC#CBr | CC(=O)OC1=C=C=C1Br | 54.2
C=C(/N=C/Br)N(C)C | C=C1[N-]C(Br)[N+]1(C)C | 32.5


Computed reactant, transition state and product (gas phase, no zero-point energy; ±0.6 kcal/mol)

CC(=S)C1(S)CCC1 → CC1(S)SC12CCC2

Reactant (Å):
C -2.09 1.08 -0.39
C -1.37 -0.23 -0.48
S -2.12 -1.64 -0.73
C 0.12 -0.16 -0.30
S 0.84 0.47 -1.86
C 0.70 0.70 0.86
C 1.78 -0.38 1.06
C 0.90 -1.36 0.26
H -1.56 1.84 -0.96
H -2.10 1.41 0.65
H -3.11 0.99 -0.74
H 0.50 -0.58 -2.61
H -0.00 0.73 1.69
H 1.01 1.71 0.62
H 2.70 -0.13 0.52
H 2.02 -0.65 2.08
H 0.25 -1.95 0.91
H 1.38 -2.03 -0.46

Transition state (Å), 33.3 kcal/mol above it:
C -2.13 0.97 -0.20
C -1.23 -0.14 -0.64
S -1.82 -1.56 -1.39
C 0.19 -0.13 -0.29
S 0.50 0.23 -2.05
C 0.83 0.86 0.71
C 1.91 -0.22 0.96
C 0.97 -1.28 0.35
H -1.57 1.90 -0.07
H -2.55 0.68 0.77
H -2.94 1.11 -0.90
H -0.43 -1.22 -2.14
H 0.19 0.99 1.58
H 1.14 1.82 0.33
H 2.79 -0.05 0.34
H 2.23 -0.36 1.99
H 0.36 -1.77 1.11
H 1.39 -2.02 -0.32

Product (Å), at 2.0 kcal/mol:
C -2.05 1.06 -0.43
C -1.08 -0.01 -0.86
S -1.94 -1.56 -1.15
C 0.26 -0.03 -0.26
S 0.25 0.48 -2.00
C 0.83 0.86 0.85
C 1.93 -0.21 1.07
C 1.08 -1.22 0.25
H -1.51 1.97 -0.18
H -2.61 0.73 0.45
H -2.76 1.28 -1.23
H -0.89 -2.21 -1.67
H 0.14 0.92 1.70
H 1.14 1.86 0.57
H 2.84 0.05 0.55
H 2.16 -0.48 2.09
H 0.46 -1.86 0.89
H 1.59 -1.82 -0.49

Bond lengths, start to saddle to product (Å; atoms in order): S5–H12 1.34, 1.72, 2.94; C2–S5 2.70, 2.26, 1.83; S3–H12 3.40, 1.62, 1.34
____________
Back to the article.

Local 21’s newest chapter, the Cupertino Employees’ Association (CEA), is quickly proving itself to be a rising star. Before joining Local 21, CEA’s previous contract had the lowest cost-of-living increases (COLA) amongst all of its neighboring South Bay cities and the some of the worst health coverage for families in the area.

After six months of negotiations, the Local 21/ CEA bargaining team won wage increases and big reductions to healthcare premium costs.

Computed reactions, easiest found (gas phase, no zero-point energy; relative to separate molecules; products apart, ions in contact; closed-shell steps only; machine-learned potential)

**C=C(CF)NO.OC1CNSC1**

| product | reaction energy (kJ/mol) | barrier (kJ/mol) |
|---|---|---|
| C[C@](CF)(NO)N1C[C@@H](O)CS1 | -75 ± 4 | 213 ± 4 |
| ON[C@H](CF)CO[C@H]1CNSC1 | -52 ± 4 | 261 ± 4 |

**C=CNCC#N.ONCCS**

| product | reaction energy (kJ/mol) | barrier (kJ/mol) |
|---|---|---|
| N#CCNCCSCCNO | -73 ± 3 | 242 ± 3 |

**CC(CO)ON.CNN1CC1=S**

| product | reaction energy (kJ/mol) | barrier (kJ/mol) |
|---|---|---|
| CC(CO)O[NH-].CN[N+]1=C(S)C1 | 199 ± 9 | 235 ± 9 |

**O=C1CC1CO**

| product | reaction energy (kJ/mol) | barrier (kJ/mol) |
|---|---|---|
| C=C(O)CC=O | -108 ± 1 | 140 ± 1 |
| C=CCO.[C-]#[O+] | -74 ± 1 | 149 ± 1 |
| C=C(O)/C=C/O | -89 ± 1 | 180 ± 1 |
| C=O.CC=C=O | -3 ± 1 | 184 ± 1 |
| CC1COC1=O | -158 ± 1 | 232 ± 1 |
| O[C@]12C[C@H]1CO2 | 29 ± 1 | 233 ± 1 |

**CC(C)SC#CCCS**

| product | reaction energy (kJ/mol) | barrier (kJ/mol) |
|---|---|---|
| C=CC.S=C=CCCS | 64 ± 3 | 189 ± 3 |
| C=C=CSC(C)C.C=S | 125 ± 3 | 193 ± 3 |
| CC(C)SC1=CSCC1 | -129 ± 3 | 251 ± 3 |
| C=CC#CSC(C)C.S | 83 ± 3 | 308 ± 3 |
| C=C[C]SC(C)C.C=S | 250 ± 3 | 314 ± 9 |
| CC(C)SC(S)=C1CC1 | 19 ± 3 | 335 ± 3 |

**CC(N)C(=O)C=N**

| product | reaction energy (kJ/mol) | barrier (kJ/mol) |
|---|---|---|
| CC=N.NC=C=O | 132 ± 2 | 249 ± 2 |
| CC(N)C(O)=C=N | 89 ± 2 | 326 ± 2 |

**C=N/C=C1\CCN=C=N1**

| product | reaction energy (kJ/mol) | barrier (kJ/mol) |
|---|---|---|
| C=C.C=NC=C=NC#N | 86 ± 3 | 149 ± 3 |
| C/N=C\C1=CCN=C=N1 | 32 ± 3 | 179 ± 3 |
| C=C=CN=C.C=NC#N | 90 ± 3 | 202 ± 3 |
| C=NCC12CC=NC1=N2 | 103 ± 3 | 341 ± 3 |
| C1=NCCC(C2C=N2)=N1 | -52 ± 3 | 426 ± 3 |

**CNC(C)(O)/N=C/N**

| product | reaction energy (kJ/mol) | barrier (kJ/mol) |
|---|---|---|
| CC(=O)/N=C/N.CN | 17 ± 2 | 143 ± 2 |
| C/N=C(C)\N=C\N.O | 44 ± 2 | 175 ± 2 |
| CNC(C)=O.N=CN | -14 ± 2 | 179 ± 2 |
| CNC(C)(O)NC=N | -2 ± 2 | 208 ± 2 |
| C/C(O)=N/CN.C=N | 91 ± 2 | 221 ± 2 |

**CC[C@](O)(C[SiH3])[Si@H](C)S**

| product | reaction energy (kJ/mol) | barrier (kJ/mol) |
|---|---|---|
| CCC(O)C[SiH3].C[SiH]=S | 84 ± 3 | 239 ± 3 |
| CC/C(=C\[SiH3])[SiH](C)S.O | 33 ± 3 | 245 ± 3 |
| CCC(=O)C[SiH3].C[SiH-][SH2+] | 282 ± 3 | 263 ± 3 |
| C/C=C(\C[SiH3])[SiH](C)S.O | 22 ± 3 | 265 ± 3 |
| CC[C@]1(O)C[SiH2]C[Si@@H]1S.[H][H] | 31 ± 3 | 332 ± 3 |
| CC.C[SiH](S)C(=O)C[SiH3] | 38 ± 3 | 364 ± 3 |
| CCC(=O)[SiH](C)S.C[SiH3] | 36 ± 3 | 364 ± 3 |

**C[Si@H]1[C@@H]2C=N[C@@]1(O)O2**

| product | reaction energy (kJ/mol) | barrier (kJ/mol) |
|---|---|---|
| C[SiH]1OC=CN=C1O | -239 ± 2 | 65 ± 2 |
| C[SiH]1C=CN=C(O)O1 | -296 ± 2 | 151 ± 3 |

**C=C=C(C)N=C.NC(=O)C1NO1**

| product | reaction energy (kJ/mol) | barrier (kJ/mol) |
|---|---|---|
| C=C1C(C)=NCO[C@]1(N)[C@@H]1NO1 | -140 ± 4 | 117 ± 4 |
| C=C/C(C)=N\CC1(C(N)=O)NO1 | -191 ± 4 | 185 ± 4 |

**CPN1CC1N.NCSCS**

| product | reaction energy (kJ/mol) | barrier (kJ/mol) |
|---|---|---|
| CPN[C@H](N)C[C@@H](S)SCN | -157 ± 3 | 311 ± 4 |
-- end --

CEA members have engaged in escalating actions since June to fight for a fair contract.

Throughout the contract campaign, Local 21 CEA members showed their solidarity by wearing stickers, buttons, and turning out to City Council actions.  Members united with other city employyes who were represented by Operating Engineers Local 3. Members wore custom-made T-shirts with the logos of Local 21 and Operating Engineers Local 3 (OE3) emblazoned on the front, and “Local 21 and OE3 Stand Together in Cupertino” on the back. OE3 was bargaining with the City of Cupertino at the same time.

(simulation data from elsewhere)
____________
Calculated reaction energies (electronic energies, gas phase; relative to separate molecules; ±0.03 eV)

From CC(N)O.CSP12=CC1(C)N2
1. CSP1C[C@@](C)(N[C@H](C)O)N1; energy change -0.89 eV
2. CSP1C[C@@](C)([C@](C)(N)O)N1; energy change -1.16 eV


Isomers, calculated energies in kcal/mol (gas phase, electronic energies; best shapes found; machine-learned potential, ±0.6 kcal/mol)

| isomer | energy |
|---|---|
| O=CNCC=C=S | 0.0 |
| S=CC1CN[C]O1 | 28.8 |
| S=C1[C@@H]2CN[C@H]1O2 | 30.4 |
| S[C@]12[C@@H]3CN1[C@H]2O3 | 59.1 |
| C=[NH+]C1OC=C1[S-] | 65.5 |

| isomer | energy |
|---|---|
| O=C1CS/C1=C/S | 0.0 |
| OC1=C(C=S)SC1 | 6.6 |
| C=C(O)C(=S)C=S | 12.4 |

| isomer | energy |
|---|---|
| O=C1CC[Si-]=[O+]C1 | 0.0 |
| O=C1CO[Si@@H]2C[C@H]12 | 3.1 |
| OC1=CC[Si-]=[O+]C1 | 7.4 |
| OC1=CO[Si@@H]2C[C@H]12 | 17.6 |
| O=CCO[SiH]1C=C1 | 25.9 |

| isomer | energy |
|---|---|
| C=CC(C)(N)N/N=C(/N)CN | 0.0 |
| C[C@H]1N(/N=C(/N)CN)[C@]1(C)N | 5.4 |
| C=C[C@@](C)(N)/N=N/[C@H](N)CN | 7.0 |

| isomer | energy |
|---|---|
| C/C=C\C(=C\N)OC | 0.0 |
| C=CC/C(=C/N)OC | 4.1 |
| C=C[C@@H]1[C@@H](N)[C@H]1OC | 17.2 |
| C=C[C-]1[C@@H]([NH3+])[C@H]1OC | 70.9 |

| isomer | energy |
|---|---|
| CC1=NC(C(N)=O)CN1 | 0.0 |
| CNC1(C)N=CC(=N)O1 | 26.0 |
| CNC(C)=[N+]=C=C(N)[O-] | 56.8 |
| C/N=C(/C)N=C=C(N)O | 67.9 |
| C=C(N=C=C(N)O)NC | 73.0 |

| isomer | energy |
|---|---|
| CC1(CO)CNCC=N1 | 0.0 |
| CC(C)(CO)/N=C/C=N | 6.5 |
| N[C@@H]1CN2C[C@]2(CO)C1 | 15.4 |
| C/C(=C\O)CNCC=N | 16.5 |
| CC1(CO)CN1CC=N | 26.3 |
| [CH2-]/[N+](CC=N)=C(/C)CO | 53.2 |

| isomer | energy |
|---|---|
| C=C1CBNC1(C)N | 0.0 |
| C=C1CBC(C)(N)N1 | 39.3 |
| CC(=N)C1(N)CBC1 | 51.9 |
| C=C(N)C1(N)CBC1 | 54.0 |
| CC1(N)NC12CBC2 | 67.4 |

| isomer | energy |
|---|---|
| NC1COC=CN1 | 0.0 |
| N=CCO/C=C\N | 15.9 |
| NC1=[NH+][CH-]COC1 | 34.9 |

| isomer | energy |
|---|---|
| CS/C(=N\C[SiH2]C(C)=O)ON | 0.0 |
| C=C(O)[SiH2]C/N=C(/ON)SC | 4.6 |
| C=C1OC(ON)(SC)NC[SiH2]1 | 6.2 |
| C=NC(CC(O)=[SiH2])(ON)SC | 42.9 |


Computed activation energies (gas phase, electronic energies; closed-shell steps only; machine-learned potential)

reaction, barrier (kcal/mol)
C#C[C@]1(C=O)N[C@@H]1[C@H](C)O>>C#CC(=C/[O-])/[NH+]=C/C(C)O,34.1 ± 0.7
CCCNC(N)=O>>CCCNC(=N)O,46.8 ± 0.5
CCCNC(N)=O>>CCC[NH2+]C(=N)[O-],49.1 ± 0.5
CCCNC(N)=O>>CCCN=C=O.N,50.2 ± 0.5
CCCNC(N)=O>>C=CC.N=C(N)O,64.2 ± 0.5
CCCNC(N)=O>>CCCOC(=N)N,75.9 ± 0.5
CCCNC(N)=O>>NCCCC(N)=O,89.8 ± 0.5
CCCNC(N)=O>>N.O=C1CCCN1,94.2 ± 0.5
C=CC(C)(O)COC>>C=CC(=C)COC.O,70.7 ± 0.3
C=CC(C)(O)COC>>C=C/C(C)=C/OC.O,75.1 ± 0.3
C=CC(C)(O)COC>>C=C=C(C)COC.O,79.9 ± 0.3
C=CC(C)(O)COC>>C=C.COCC(C)=O,89.8 ± 0.3
C=CC(C)(O)COC>>C.C=CC(=O)COC,90.2 ± 0.3
C=CC(C)(O)COC>>C[C@H]1COC[C@]1(C)O,92.5 ± 0.4
C=CC(C)(O)COC>>C=CC(C)=O.COC,94.9 ± 0.3
____________

Local 21 and OE3 members wore their custom shirts on the Employee Appreciation Day that the City of Cupertino hosted. Members passed out fliers pointing out how hollow the Employee Appreciation Day rang when members were paying upwards of $2,000 a month in health premiums and the City was not willing to offer economic increases to offset the rising cost of living in the South Bay.

Since April, the Cupertino Bargaining Team has overcome an incredible number of obstacles as it fought for a fair contract.

CEA previously received the lowest COLA increases in the South Bay; now CEA is in first place, with a 9.25% increase over the next three years. CEA had some of the worst coverage in the South Bay for employee or family healthcare. The City initially proposed covering only 65% of family coverage costs, but members fought back hard. The new contract provides 100% coverage for the employee, and 90% coverage for employee plus one and for families. This was a 127% increase to employer contributions for family coverage.

The new contract also provides employer-paid short-term disability insurance, an increase in vacation accruals for members in certain tiers, an agency shop clause, and language that leads to negotiated comparators to make sure that Cupertino employees are not compensated below their counterparts.

In the two weeks before the team reached a settlement, the City showed no signs of budging on key areas like healthcare, wages, and employee rights. The Cupertino Bargaining team was given two “last, best, and final” proposals. There were moments when the Bargaining Team didn’t know when and how contract negotiations would be finalized.

But members didn’t cave. Instead, the Cupertino Bargaining Team organized two actions at City Council that contributed to a successful end to negotiations. CEA members were tirelessly persistent in their goal to win a great contract.

The members ratified the agreement September 26 with a unanimous yes vote!

We salute Bargaining Team members Jeff Greef, Gian Martire, Adam Araza, Alex Corbalis, and Jeff Ordway, who were joined by Local 21 staffers Stanley Young (Chief Negotiator) and Linda Emin (Researcher) for their hard work and advocacy.